Many who read this will probably not know DNG beyond "the annoying second file Megapixels produces". DNG stands for Digital Negative, an old standard made by Adobe to store the "raw" files from cameras.
The standard has good ideas and it is even an open standard. There's a history of the DNG development on the wikipedia page that details the timeline and goals of this new specification. My problem with the standard is also neatly summarized in one line of this article:
Format based on open specifications and/or standards: DNG is compatible with TIFF/EP, and various open formats and/or standards are used, including Exif metadata, XMP metadata, IPTC metadata, CIE XYZ coordinates and JPEG
This looks great at first glance, more standards! Reusing existing technologies! The issue is that it's so many standards though.
DNG is basically nothing more than a set of conventions around TIFF image files. This is possible because TIFF is an incredibly flexible format. The problem is that TIFF is an incredibly flexible format. The format is flexible to the point that it's completely arbitrary where your data is. The only thing that's solid is the header that describes that the files is a TIFF file and a pointer to the first IFD chunk. The ordering of image data and IFD chunks within the file is completely arbitrary. If you want to store all the pixels for the image directly after the header and then have the metadata at the end of the file, that's completely possible. If you want to have half the metadata before the image and half after it, completely valid. As long as the IFD points to the right next offset in the file for another IFD and the IFD points to the right start of image data.
This makes parsing a TIFF file more complicated. It's not really possible to parse TIFF from a stream unless you buffer the full file first, since it's basically a filesystem that contains metadata and images.
This format supports having any number of images inside a single file and every image can have its own metadata attached and it's own encoding. This is used to store thumbnails inside the image for example. The format not just supports having multiple images, it supports an actual tree of image files and blobs of metadata.
Every image in a TIFF file can have a different colorspace, color format, byte ordering, compression and bit depth. This is all without adding any of the extensions to the TIFF format.
To get information about every image in the file there's the TIFF metadata tags. The tags a number for the identifier and one or more values. Every extension and further version of the TIFF specification adds more tags to describe more detailed things about the image. And the DNG specification also adds a lot of new tags to store information about raw sensor data.
All these tags are not enough though, There's more standards to build upon! There's a neat tag called 0x8769, also known as "Exif IFD". This is a tag that is a pointer to another IFD that contains EXIF tags, from jpeg fame, that also describe the image. To make things complete the information that you can describe with TIFF tags and with EXIF tags overlaps and can ofcourse contradict eachother in the same file.
The same way it is also possible to add XMP metadata to an image. This is made possible by the combination of letters developers will start to fear: TIFFTAG_XMLPACKET. Because everything is better with a bit of XML sprinkled on top.
Then lastly there's the IPTC metadataformat which I luckily have never heard of and never encountered and I look forward to never learning about it.
Shit I looked it up anyway, This is a standard for... what... newspaper metadata? Let's quickly close this tab.
Writing raw sensor data to a file
So what would be the bare minimum to just write sensor dumps to a file. Obviously that's just cat sensor > picture
but that will lack the metadata to actually show the picture.
The minimum data to render something that looks roughly like a picture would be:
- width and height of the image
- pixel format as fourcc
- optionally the color matrices for making the color correct
The first two are simple. This would just be 2 numbers for the dimensions since it's unlikely that 3 dimensional pictures would be supported , and the pixel format can be encoded as the 4 ascii characters representing the pixel format. The linux kernel has a lot of them defined already in the v4l2 subsystem already.
To do proper color transforms a lot more metadata would be needed which would probably mean that it's smarter to have a generic key/value storage in the format.

This format can be extremely simple to read and write except for the extra metadata that needs a bit of flexibility. The extra metadata should probably be some encoding that saves number of entries, the key length and the value length and write that as length prefixed strings.
The absolute minimum to test a sensor would be writing 16 bytes which can even be done by hand to make a header for a specific resolution and then append the sensor bytes to that.
The hard part
Making up a random image file format is easy, getting software to support it is hard. Luckily there are open source image editors and picture editors, so some support could always be patched in initially for testing. Also this has quite a high XKCD-927 factor.

Still would be great to know why a file format for this could not be this simple.

Starting at the line with "-11.9 kcal/mol", write out the rest of the lines further down.

+++
Computed reactions and their energies (gas phase, electronic energies; reactants and products apart; from a machine-learned potential, ±0.6 kcal/mol)

reactant: CC(=O)C[C:1](C)=[C:2]=O.[ClH:3]
product: CC(=O)C[CH:1](C)[C:2](=O)[Cl:3]
bonds: broken Cl3-H4; formed C1-H4, C2-Cl3
reaction energy: -30.1 kcal/mol

reactant: CC(=O)C[C:1](C)=[C:2]=O.[ClH:3]
product: CC(=O)C[CH:1](C)[Cl:3].[O+]#[C-:2]
bonds: broken C1-C2, Cl3-H4; formed C1-Cl3, C1-H4
reaction energy: -19.5 kcal/mol

reactant: CC(=O)CC(C)=[C:1]=[O:2].[ClH:3]
product: CC(=O)C/C(C)=[C:1](/[OH:2])[Cl:3]
bonds: broken Cl3-H4; formed C1-Cl3, O2-H4
reaction energy: -11.9 kcal/mol
+++

reaction energy: -11.9 kcal/mol